Sunday, March 21, 2010

Shane started my weekend out right by bring home the New Moon dvd :) Then we had family and baby pictures. I'm so anxious to get our pictures back. I'm know we had to have gotten some amazing shots! Brayden was so happy and ending up LOVING the camera! Seeing how fast their cameras were and how they captured each moment really made Shane and I want one so bad. I have been doing some research and think I have found a great camera for an awesome deal. I cant wait to be able to capture all of Braydens moments! Shane pulled a muscle in his back so he literally cant move :( It takes ALOT for Shane to call off work so I know he is in horrible pain. :( So I'm officially taking care of two babies! I just hope he gets better soon because I feel so bad for him being in so much pain. Although I'm getting a glimpse into our future seeing as he is walking like an 80 year old man! Brayden has gotten so loud with all of his baby babble. Its the cutest thing. He trys to grab everything now... His new thing is grabbing mommys hair when we are playing. Its the neatest thing watching him grow and develop new skills. I love my boys so much!

Thursday, March 18, 2010

Brayden 3 months!

So Im a few days late but i really cant believe Brayden is 3 months old! Our lives were completely changed the second he was born. I wouldn't change one thing about my life now... Brayden just brightens each day. I look forward to our early mornings when he is so happy. Playing with him after each feeding. Every diaper change because he is particularly smiliey. Every bath when he is so calm. Reading to him every night.... I am so completely in love with this little guy its amazing. Here are a few pictures we took the day he turned 3 months! :)

Braydens Laugh

After trying for the last 2 weeks we FINALLY got Braydens laugh on video!!! The second we put the camera to his face he starts staring... This time we came from behind and captured his cute laugh... listen closely because it isnt too loud. Hope you enjoy!!!

Saturday, March 13, 2010

Hello family and friends--- We decided to take the plunge and get a blog :) For everyone who cant be close to us to be able to see Brayden grow! Time is flying by so fast hes not that little baby we brought home not too long ago. He is growing so fast I cant believe in just a couple of days he will be three months old already! He is so big! We love watching him grow and discover new things in the world. We really cant wait to see how much he grows and the months keep passing. Brayden does his baby babble and smiles all the time. He also laughed for the first time on March 8th for daddy during bath time. Mommy got to see his laugh the very next day. It brings the biggest smile and maybe a little tear to my eye to see him smile and laugh. He is currently going through his 3 month growth spurt.... waking up more at night finishing bottle after bottle. I really dont know where he puts all this food. We will try our best to keep this updated with new pictures and videos so you can all watch him grow :)

Exercise:
Which lines further down have "Computed" in them? List them unchanged.

Given:
/*
Computed reactions, easiest found (gas phase, no zero-point energy; products apart, ions in contact; closed-shell steps only)

CSC(=C=O)[SiH2]F
1. CS/C(C=O)=[SiH]\F; barrier 42.1 ± 0.5 kcal/mol, ΔE +25.2 ± 0.5 kcal/mol
2. CSC#CO[SiH2]F; barrier 45.5 ± 0.5 kcal/mol, ΔE +15.0 ± 0.5 kcal/mol
3. C=S.OC#C[SiH2]F; barrier 65.3 ± 0.5 kcal/mol, ΔE +56.9 ± 0.5 kcal/mol
4. C=S.O=C=C[SiH2]F; barrier 76.9 ± 0.5 kcal/mol, ΔE +28.1 ± 0.5 kcal/mol
5. CS[SiH](F)C=C=O; barrier 81.5 ± 2.1 kcal/mol, ΔE -26.3 ± 0.5 kcal/mol

* * *

CC1=C2CCC(C)P1CC2
1. C=C1CCP=C1C.C=CC; barrier 28.3 ± 0.7 kcal/mol, ΔE +0.2 ± 0.7 kcal/mol
2. C/C=C1\CCP=C(C)CC1; barrier 50.6 ± 0.7 kcal/mol, ΔE -15.2 ± 0.7 kcal/mol
3. C[C@H]1CC[C@@H]2[C@@H]3CP1[C@@]32C; barrier 63.0 ± 2.1 kcal/mol, ΔE -14.5 ± 0.7 kcal/mol
4. C[C@@]12CC[C@@H]3CCP1[C@]32C; barrier 80.7 ± 0.7 kcal/mol, ΔE +20.3 ± 0.7 kcal/mol
5. C/C=C1/CCC(C)P=C1C; barrier 100.8 ± 2.1 kcal/mol, ΔE -19.6 ± 0.7 kcal/mol

* * *

NCO/C(=C(\F)N=S)C(N)O
1. C=N.NC(O)C(=O)/C(F)=N\S; barrier 26.5 ± 2.2 kcal/mol, ΔE -1.1 ± 2.1 kcal/mol
2. C=N.NC(O)/C(O)=C(/F)N=S; barrier 28.0 ± 2.2 kcal/mol, ΔE +13.6 ± 2.1 kcal/mol
3. N/C=C(OCN)/C(F)=N\SO; barrier 36.1 ± 2.1 kcal/mol, ΔE -9.7 ± 2.1 kcal/mol
4. N.NCO/C(C=O)=C(\F)N=S; barrier 43.7 ± 2.1 kcal/mol, ΔE +14.3 ± 2.1 kcal/mol
5. NCO[C@]1(/C(F)=N/S)O[C@@H]1N; barrier 57.5 ± 2.1 kcal/mol, ΔE -3.6 ± 2.1 kcal/mol

* * *

C=C(P)C(CC)(CCO)NO
1. CC[C@](CCO)(NO)[C@H]1CP1; barrier 55.3 ± 2.1 kcal/mol, ΔE -6.9 ± 0.8 kcal/mol
2. CC[C@]1(NO)CCOC[C@@H]1P; barrier 65.0 ± 0.8 kcal/mol, ΔE -11.2 ± 0.8 kcal/mol
3. C=CC(CC)(NO)C(=C)P.O; barrier 72.2 ± 0.8 kcal/mol, ΔE +12.7 ± 0.8 kcal/mol
4. C=C(P)C(C)(CC)NO.C=O; barrier 95.7 ± 0.8 kcal/mol, ΔE +17.8 ± 0.8 kcal/mol

* * *

C=C1SN[C@H](Br)[C@@]1(C)CC
1. Br.C=C1SN=CC1(C)CC; barrier 18.1 ± 0.7 kcal/mol, ΔE +7.5 ± 0.7 kcal/mol
2. CCC(C)(C=N)C(=S)CBr; barrier 36.1 ± 0.7 kcal/mol, ΔE +5.6 ± 0.7 kcal/mol
3. CC/C(C)=C(/C)S/N=C/Br; barrier 78.3 ± 0.7 kcal/mol, ΔE +11.9 ± 0.7 kcal/mol

* * *

CCC(S)CC
1. C/C=C/CC.S; barrier 68.5 ± 0.4 kcal/mol, ΔE +20.1 ± 0.4 kcal/mol
2. CC.CCC=S; barrier 81.1 ± 0.4 kcal/mol, ΔE +21.6 ± 0.4 kcal/mol

* * *

C=C(Br)C(=N)SCCOC
1. COC/C=[S+]\C([NH-])=C(/C)Br; barrier 57.4 ± 2.1 kcal/mol, ΔE +45.1 ± 2.1 kcal/mol
2. C=C(Br)C#N.COCCS; barrier 64.1 ± 0.7 kcal/mol, ΔE +12.9 ± 0.7 kcal/mol
3. COCCSC1=NC1(C)Br; barrier 70.0 ± 2.1 kcal/mol, ΔE +15.2 ± 0.7 kcal/mol
4. COC[C@H]1C[C@@H](Br)C(=N)S1; barrier 98.1 ± 0.7 kcal/mol, ΔE -21.5 ± 0.7 kcal/mol
5. C=CBr.COCCSC#N; barrier 99.3 ± 0.8 kcal/mol, ΔE +14.4 ± 0.7 kcal/mol

* * *

CCCB(N)OC(C)N
1. CC=N.CCCB(N)O; barrier 53.8 ± 0.7 kcal/mol, ΔE +13.4 ± 0.6 kcal/mol
2. C=COB(N)CCC.N; barrier 79.0 ± 0.6 kcal/mol, ΔE +21.5 ± 0.6 kcal/mol
3. C.CCCB(N)OC=N; barrier 93.2 ± 2.1 kcal/mol, ΔE +11.9 ± 0.6 kcal/mol
4. CCCB(N)OCCN; barrier 123.0 ± 0.6 kcal/mol, ΔE +7.8 ± 0.6 kcal/mol

* * *

CC(C)=C(C)[C@H]1C[C@@H](N)N1
1. CC(C)=C(C)C(N)CC=N; barrier 56.8 ± 0.7 kcal/mol, ΔE -6.3 ± 0.7 kcal/mol
2. C=CN.CC(C)=C(C)C=N; barrier 63.5 ± 0.7 kcal/mol, ΔE +9.4 ± 0.7 kcal/mol
3. C=C(C)/C(C)=C/NC(C)N; barrier 63.7 ± 0.7 kcal/mol, ΔE -9.0 ± 0.7 kcal/mol

* * *

O=C1CCB1CO
1. C=C[BH-](C#[O+])CO; barrier 36.5 ± 0.6 kcal/mol, ΔE -14.2 ± 0.5 kcal/mol
2. O=CC/C=B/CO; barrier 38.4 ± 0.5 kcal/mol, ΔE +15.3 ± 0.5 kcal/mol

* * *

FC(F)(P)/N=C\Cl
1. Cl.[C-]#[N+]C(F)(F)P; barrier 43.8 ± 0.5 kcal/mol, ΔE +22.8 ± 0.5 kcal/mol
2. F.FC(=P)/N=C\Cl; barrier 55.5 ± 0.5 kcal/mol, ΔE +15.3 ± 0.5 kcal/mol
*/

Solution:
Computed reactions, easiest found (gas phase, no zero-point energy; products apart, ions in contact; closed-shell steps only)